Page 59 - Studio International - December 1972
P. 59
Next comes numbers from a calculation. The piece continues afterwards.
Computed barriers and reaction energies (electronic energies, gas phase; products apart; machine-learned potential, ±0.5 kcal/mol)

C[C:1]1=[C:2]2[CH-][N+:3]12C=O>>C[C:1]#[C:2]/C=[N:3]/C=O
broken C1–N3, C2–N3
Ea = 6.8 kcal/mol, energy change -97.0 kcal/mol

CC1=[C:1]2[CH-:2][N+:3]12C=O>>C/C([C:1]#[CH:2])=[N:3]/C=O
broken C1–N3, C2–N3
Ea = 6.9 kcal/mol, energy change -96.4 kcal/mol

* * *

C1C[C:4]2=N[CH2:3]CC2([C:2]#[CH:1])S1>>C1C[C@:4]23N=[CH:3]C[C@@]2(S1)[C:2]3=[CH2:1]
broken C3–H5; formed C1–H5, C2–C4
Ea = 54.5 kcal/mol, energy change +3.5 kcal/mol

C#CC12CC[N:1]=C1[CH2:2]CS2>>C#CC12CC[NH:1]C1=[CH:2]CS2
broken C2–H3; formed N1–H3
Ea = 82.5 kcal/mol, energy change +7.5 kcal/mol

* * *

NC1=C[C:1]([F:2])([SH:3])C1>>NC1=C[C:1](=[S:3])C1.[FH:2]
broken C1–F2, S3–H4; formed F2–H4
Ea = 37.5 kcal/mol, energy change +1.7 kcal/mol

NC1=C[C:1](F)(S)[CH2:2]1>>NC(/C=[C:1](/F)S)=[CH2:2]
broken C1–C2
Ea = 39.1 kcal/mol, energy change -2.3 kcal/mol

NC1=[CH:1]C(F)([SH:2])C1>>[NH2+]=C1CC(F)([S-:2])[CH2:1]1
broken S2–H3; formed C1–H3
Ea = 46.0 kcal/mol, energy change +35.8 kcal/mol

N[C:1]1=C[C:2](F)([SH:3])C1>>N[C:1]1([SH:3])C=[C:2](F)C1
broken C2–S3; formed C1–S3
Ea = 49.4 kcal/mol, energy change +7.8 kcal/mol

NC1=C[C:1](F)([SH:2])[CH2:3]1>>N/C(=C/[C:1](F)=[S:2])[CH3:3]
broken C1–C3, S2–H4; formed C3–H4
Ea = 67.7 kcal/mol, energy change -19.8 kcal/mol

FC1(S)C=[C:2]([NH2:1])[CH2:3]1>>FC(S)(C=[C:2]=[NH:1])[CH3:3]
broken N1–H4, C2–C3; formed C3–H4
Ea = 93.0 kcal/mol, energy change +2.0 kcal/mol


Computed reactions, easiest found (gas phase, no zero-point energy; products apart; closed-shell steps only; machine-learned potential)

reaction, barrier, reaction energy (kcal/mol)
NC(N)(O)CC1CCC1 >> N.NC(=O)CC1CCC1  40 ± 1  -4 ± 1
NC(N)(O)CC1CCC1 >> N=C(N)CC1CCC1.O  42 ± 1  +8 ± 1
NC(N)(O)CC1CCC1 >> CC1CCC1.NC(N)=O  74 ± 1  -8 ± 1
NC(N)(O)CC1CCC1 >> CC1CCC1.N=C(N)O  101 ± 1  +7 ± 1
CC1(N)OCCS1 >> C=C(N)OCCS  42 ± 1  +17 ± 1
CC1(N)OCCS1 >> CC(=N)OCCS  43 ± 1  +5 ± 1
CC1(N)OCCS1 >> CC(=N)SCCO  57 ± 1  +7 ± 1
CC1(N)OCCS1 >> C=C(N)SCCO  61 ± 1  +16 ± 1
CC1(N)OCCS1 >> NC1CSCCO1  85 ± 1  +2 ± 1
CC1(N)OCCS1 >> C=C.CSC(N)=O  85 ± 1  +9 ± 1
N/N=C1/CCOC1 >> C=C(CCO)N=N  68 ± 1  +12 ± 1
N/N=C1/CCOC1 >> C=C(CC=O)NN  69 ± 2  +5 ± 1


Isomers, calculated energies in kcal/mol (gas phase, no zero-point energy; best shapes found; from a machine-learned potential)

CC(N)(O)C(=O)O  0.0
CC1(N)OC1(O)O  28.4 ± 0.5
CC1(O)NC1(O)O  35.7 ± 0.5

---

C/C=N/CCC(=N)Cl  0.0
CCN1CCC(Cl)=N1  11.1 ± 0.6
CC/N=N/C1(Cl)CC1  35.5 ± 0.6
CC[NH+]1CC=C(Cl)[N-]1  46.2 ± 0.6

---

CS(=O)CC(N)(O)C(F)(F)F  0.0
C[S+](O)[CH-]C(N)(O)C(F)(F)F  28.4 ± 0.8
[CH2-][S+](O)CC(N)(O)C(F)(F)F  31.0 ± 0.8

---

C#CC(C)(C)C=C=O  0.0
CC1=CC1(C)C=C=O  13.8 ± 0.3
C#CC(C)(C)C#CO  31.5 ± 0.3
C#COC=C=C(C)C  38.7 ± 0.3

---

CC1=NOC(/C=N/F)O1  0.0
CC1=NOC(F)C=NO1  5.3 ± 0.6
Cc1noccn(F)o1  53.7 ± 0.6

---

CO/C=C1/OC(=O)CC1=O  0.0
COC#CC(=O)CC(=O)O  24.9 ± 0.4
CO[C]C1OC(=O)CC1=O  42.1 ± 0.4
Back to the piece.
Directory of
publishers, presses and galleries Andrew Dickerson The New Bertha Schaefer
52 St Mary's Mansions, St Mary's Gallery Inc.
Terrace, London Wa. Recent
dealing in graphics publications include The Final Demand 41 East 57th Street, New York N.Y.
by Jeffery Edwards in 16 colours, 10022. Dealers in graphics by American
and European abstract artists.
edition 75, £40; The Criminal by
Warwick Moreton in 20 colours, Betty Parsons
edition 15, £30. Work in progress 24 West 57th Street, New York N.Y.
includes a pair of large screenprints by 10019 (Tel. C1 7480). Prints by
Jeffery Edwards titled Night and Day, Liberman, Sterne, Steinberg,
available in January at £75. Also deal Lancaster etc.
in prints by Hockney, Dine, Hamilton,
Abrahams, Rainer, Caulfield etc. Block
Prices £20 to £700. D 1000 Berlin 15, Schaperstrasse
(Tel 21131 45/ 24 64 or). Editions by
Angela Flowers Gallery Beuys, Polke, Richter etc.
3 and 4 Portland Mews, D'Arblay
Street, London WI (Tel. 01-734 0240). Boadicea
Publishers and dealers. 19 Beauchamp Place, SW3. Dealers in
Annely Juda Fine Art prints by Procktor, Frink, Gross,
Brunskill, Millington, Grubb, Piper,
- 12 Tottenham Mews, London WI Coulouris, King etc. Prices £8 - Lioo.
(Tel. or-58o 7593). Publishers and Also recently published Rhinegold Suite
dealers. by Ann Brunskill.
Anschel Bolaffiarte, Bolaffi &
33e Kings Road, London SW3. A large
selection of original prints by Jeffery Mondadori S. P.A.
Edwards, Christopher Orr, Gerd Via Rivalta, 34, 10141 Torino, Italy.
Winner, Michael Challenger, Kitaj, The Bolaffiarte information and art
Abrams Gallery Hockney, Peter Blake, Allen Jones, monthly magazine not only devotes
Leidsegracht 37, Amsterdam. Christo, Paolozzi etc. some pages in every number to the
Contemporary graphics and objects by international graphic market but also
international artists : Anuszkiewicz, Anthony Dawson publishes and offers its subscribers an
Arman, Bauermeister, Calder, Christo, 41 Lillian Road, London SW13 9JF original lithograph or an etching by a
Chryssa, Frankenthaler, Grooms, (Tel. 01-748 1306). Limited edition well-known artist, size 4o x 6o or
Jenkins, Lindner, Loring, Marisol, prints by Ado, Brillant, Connal, 5o x 70. In every number the
Milne, Morley, Nevelson, Steinberg, Guitet, Barbara Newcomb, Birgit subscribers receive the lithography-
Trova, Wesley, Yrissary and others. Skiold etc. reproduction signed by hand by the
Abrams Original Editions Arnolfini Gallery author of a plate specifically carried out
io East 59 Street, New York N.Y. 45 Queen Square, Bristol BSI 4QP by renowned artists (Dorazio, Adami,
10022. Publisher of graphics and (Tel. 0272-20742). Nine exhibitions Max Bill, Tapies etc.). Each copy costs
multiple objects in signed and limited every year of original prints by British £12.10.
editions, Works by Anuszkiewicz, printmakers. Changing stock of over 400 Brooke Alexander Inc.
Arman, Christo, Chryssa, British prints, prices from £6 - £65o, 328 East 78 Street, New York N.Y.
Frankenthaler, Grooms, Jenkins, including Abrahams, Denny, Hamilton, (Tel. 212/ 988 2056). Publishers of
Loring, Marisol, Milne, Steinberg, Hodgkin, Inshaw, Tom Phillips, graphics.
Yrisarry and others. Richard Smith, Tillyer.
Advanced Graphics Ars Studeo Burleighfield Printing House
75 Tooley Street, London SE1 (Tel. Klostertory 4, DK 8000 Aarhus C, Loudwater, Buckinghamshire (Tel.
01-407 4554). Have recently printed Denmark. Dealers in graphics and High Wycombe 25068). The only fully
works by Brendan Neiland, Paolozzi, multiples by Arman, Hamilton, Herbin, equipped residential printing
Challenger, Jim Dine etc. Hockney, Indiana, Jones, Man Ray, establishment in Great Britain. This is
Pfahler, Rochholz, Rosenquist, of the greatest use in proofing editions
Albert White Schøffer, Sobrino, Soto, Wesselmann, over several days. Artists can stay at
25 Prince Arthur Avenue, Toronto 5 etc. Also at Esplanaden 7, DK 1263 Burleighfield House and work all the
(Tel. 923 8804). Dealers in graphics by Copenhagen K, wholesale dealers and time. Special facilities for
Canadian artists. publishers of a portfolio by Jochen experimenting in etching and
Alecto International Rochholz. lithography exist for larger prints.
27 Kelso Place, London W8 (Tel. Atherton Gallery Bykert Gallery Inc.
01-937 661r). Publishers of graphics by 1616 El Camino Real, Menlo Park, 24 East 81st Street, New York.
Norman Stevens, Procktor, Colin Self California. Dealers in prints. Have Graphics and multiples by Brice
etc. recently held an exhibition of work by Marden, Michael Snow, Peter Gourfain.
Allan Frumkin Gallery Tyler James.
620 N Michigan Avenue, Chicago, I I I. C & D Editions
60611. Specialists in the field of prints. 939 Madison Avenue at 74th Street,
German Expressionists: Kirchner, Bernard Jacobson Ltd New York N.Y. 10021 (Tel. 212 628
Nolde, Beckmann, Heckel, 29 Maddox Street, London WI (Tel. 2950). Publishers and distributors of
Schmidt-Rottluff. Nineteenth- and 01-499 9849). Ey appointment only. prints. Work by Pol Bury, Norman
twentieth-century prints, Bonnard, Publishers of work by Ivor Abrahams, Ives, Bob Stanley, Adja Yunkers.
Vuillard, Villon, Matisse, Picasso etc. Bernard Cohen, William Crutchfield,
Early American prints, Bellows, Sloan, Robyn Denny, Joe Goode, Bob Graham, Chippenham House
Benton etc. Contemporary American Tom Holland, Liliane Lijn, Jerry 192-8 Villiers Road, London NW2
prints, Dine, Rauschenberg, Johns, McMillan, Ed Moses, John Panting, (Tel. 01-459 5289). Pharlap Press, run
Lichtenstein, Pearlstein, Westermann, Michael Peel, Paolozzi, Ruscha, Ludwig by Philippa Gray, prints editions and
Christo etc. Sander, Peter Stroud, William Tillyer, etchings for artists. Provides print
John Walker. Also British representative facilities for artists and produces
André Emmerich Gallery of Gemini G.E.L. Los Angeles, print silkscreens for Chippenham Posters.
42o West Broadway, New York N.Y. publishers. New publications:
10012 (Tel. 431 4550). Publishers and Portfolios by Robyn Denny, William Cirrus Editions Ltd
dealers. Tillyer, John Walker. 708 N. Manhattan Place, Los Angeles,